Melee was a human female who, during her childhood, resided in the Mos Espa spaceport on Tatooine, which she considered her homeworld. Back in 32 BBY, she and some other children paid a visit to Anakin Skywalker, a young boy who was enslaved at the time, as he busied himself with the podracer he intended to race in the Boonta Eve Classic. Melee, together with her friends Amee, Wald, and Seek, voiced their skepticism about the vehicle before departing from Skywalker.
Sometime between 3 ABY and 4 ABY, Melee found herself enslaved, laboring alongside Seek and Amee on a moisture farm. This lasted until Wald and Kitster Banai, another friend from their younger days, purchased their freedom. The group then gathered around a fire, sharing memories of Skywalker, until a band of thieves confronted them, seeking to pilfer energy capsules from Wald and Banai. When one of the thieves threatened Melee with a blaster, the pair surrendered the capsules. However, the criminals were subsequently slain by Ochi of Bestoon, a Sith assassin, who seized the capsules and departed.

On the planet Tatooine, a human female named Melee came into existence. During her youth, she would often follow the enslaved child Anakin Skywalker. In 32 BBY, she, along with several other children, made their way to see Skywalker in Slave Quarters Row within the Mos Espa spaceport. He was in a courtyard, working on his podracer, and announced his intention to compete in the Boonta Eve Classic podrace the following day.
Melee expressed her doubts about the functionality of Skywalker's podracer, and the other children present shared similar reservations. Seek then suggested that they engage in a ball game, and Melee, along with Wald and Amee, left, leaving only Kitster Banai with Skywalker. Skywalker ultimately emerged victorious in the race and departed Tatooine to become a Jedi. Wald and Banai were later rescued from slavery on Tatooine by Sabé and Tonra, agents from Naboo, who also facilitated their departure from the planet. However, before leaving, Banai pledged to Melee, Amee, and Seek, who remained on Tatooine, that he would return if circumstances allowed.

What follows is calculated results that someone left in the page.
<<<
Computed reactions, easiest found (gas phase, electronic energies; reactants and products apart; closed-shell steps only; machine-learned potential)

C=C(C)OF.N[C@H]1C[C@H]1NF

| product | barrier (kJ/mol) | reaction energy (kJ/mol) |
|---|---|---|
| CC(=O)CCC(C=N)NF.F | 75 ± 9 | -464 ± 3 |

---

C=CC(=O)/C(Cl)=C\N

| product | barrier (kJ/mol) | reaction energy (kJ/mol) |
|---|---|---|
| C=C/C(O)=C(\Cl)C=N | 35 ± 2 | +19 ± 2 |
| C[C@H]1C(=O)[C@@]1(Cl)C=N | 270 ± 2 | +139 ± 2 |
| C=CC(=O)C#CN.Cl | 342 ± 2 | +167 ± 2 |
| C#C.NCC(Cl)=C=O | 392 ± 2 | +264 ± 2 |

---

C/C=N/N=C/C.FC1CNC=N1

| product | barrier (kJ/mol) | reaction energy (kJ/mol) |
|---|---|---|
| C/C=N/N[C@H](C)N1C=NC[C@@H]1F | 147 ± 4 | -70 ± 4 |
| C/C=N/N[C@H](C)[C@@H]1N=C(F)CN1 | 199 ± 4 | -53 ± 4 |

---

C=C(C)C1=N[C@]12C[C@]2(C)OC

| product | barrier (kJ/mol) | reaction energy (kJ/mol) |
|---|---|---|
| C=C(C)[C]/N=C1\CC1(C)OC | 258 ± 9 | +75 ± 3 |
| C=C(C)C1=NC12CC2=C.CO | 333 ± 3 | +121 ± 3 |

---

N[C@H]1COCCO[C@]1(O)F

| product | barrier (kJ/mol) | reaction energy (kJ/mol) |
|---|---|---|
| F.NC1COCCOC1=O | 162 ± 3 | +21 ± 3 |
| NC(COCCO)C(=O)F | 184 ± 3 | +13 ± 3 |
| [O-][C@](O)(F)[C@@H]1COCC[NH2+]1 | 280 ± 3 | +89 ± 3 |
| C=COCC(N)C(O)(O)F | 312 ± 3 | +12 ± 3 |
| OC[C@@H]1NCCO[C@]1(O)F | 329 ± 3 | -27 ± 3 |
| N/C(COCCO)=C(/O)F | 348 ± 3 | +93 ± 3 |

---

COC(C)(CCCl)CON

| product | barrier (kJ/mol) | reaction energy (kJ/mol) |
|---|---|---|
| C=CC(C)(CON)OC.Cl | 238 ± 3 | +79 ± 3 |
| COC(C)(C=O)CCCl.N | 247 ± 9 | -135 ± 3 |
| C/C(=C\ON)CCCl.CO | 302 ± 3 | +60 ± 3 |

---

CC1=NCc2c[nH]c(N=S)c21

| product | barrier (kJ/mol) | reaction energy (kJ/mol) |
|---|---|---|
| CC1=NCC2=C1C(N=S)=NC2 | 242 ± 9 | +105 ± 9 |
| CC1=NCC2=C1C(N=S)N=C2 | 255 ± 9 | +127 ± 9 |
| C=C1[N-]Cc2c[nH]c([NH+]=S)c21 | 267 ± 9 | +122 ± 10 |
| C1=C2CN=C3CSN=C(N1)C23 | 402 ± 9 | +8 ± 9 |
| CS/N=C1/NC=C2CN=C=C21 | 427 ± 9 | +233 ± 9 |

---

C=C1OC(O)(OC)C1=C

| product | barrier (kJ/mol) | reaction energy (kJ/mol) |
|---|---|---|
| C=C(O)C(=C)C(=O)OC | 98 ± 2 | -123 ± 2 |
| C=C1OC(=O)C1=C.CO | 173 ± 2 | +16 ± 2 |
>>>
(end of the data)

Between 3 ABY and 4 ABY, Melee, along with Amee and Seek, was held in servitude on a moisture farm located on Tatooine. Banai and Wald eventually made their way back to Tatooine and, after selling an energy capsule that they had taken from the Galactic Empire, used the money to pay the owner of the farm in order to liberate all of the enslaved workers there. They then sought out their old friends, who were both surprised and delighted to see them, although Melee expressed her wish that Skywalker could have been there as well.
Later that night, the group gathered around a fire, sharing stories about Skywalker. Banai also recounted his and Wald's encounter with the Sith Lord Darth Vader, who had saved them on three separate occasions. Banai and Wald also revealed their attempts to locate Skywalker after leaving Tatooine, until the Jedi Order was destroyed. However, Melee disputed the possibility of anyone defeating their absent friend and asserted her belief that he was still out there somewhere. Banai suggested that they attempt to find out where, but their conversation was interrupted by a shot in the shoulder from a group of thieves who descended upon Melee and her companions.

~~~
Easiest reactions found, calculated (electronic energies, gas phase; products apart; machine-learned potential, ±3 kJ/mol)

# COCC(=C=O)P(C)C

| product | barrier (kJ/mol) | reaction energy (kJ/mol) |
|---|---|---|
| C=C(C(=O)OC)P(C)C | 193 | -84 |
| C=C(C=O)P(C)C.C=O | 218 | +54 |
| C=PC.COCC#CO | 281 | +285 |
| C=O.CC(=C=O)P(C)C | 324 | +42 |
| COCC1=C(O)CP1C | 341 | +16 |
| CP(C)C1(C)COC1=O | 344 | -102 |


[1,2] shift of a group, calculated (gas phase, no zero-point energy; closed-shell steps only)

reaction energy in kcal/mol
CNC(CC=S)(N=O)B(C)O>>CN/C(CC=S)=[N+](/[O-])B(C)O  -25.2 ± 0.8
O=CC(=O)[N+](=O)[O-]>>O=CC(=O)ON=O  -17.5 ± 0.5
O=C(C(=O)[N+](=O)[O-])C1CCC1>>O=NOC(=O)C(=O)C1CCC1  -14.4 ± 0.8
CS(=O)C(=O)C(=O)[N+](=O)[O-]>>CS(=O)C(=O)C(=O)ON=O  -14.7 ± 0.7
CC(N)=C=O>>CC([O-])=C=[NH2+]  18.8 ± 0.4
N#CC(=O)C=O>>[C-]#[N+]C(=O)C=O  14.3 ± 0.4
CSN(CBr)SC>>CS/S(C)=N\CBr  13.4 ± 0.5
CCC(=C=O)C[N+](=O)[O-]>>CCC(=C=O)CON=O  1.6 ± 0.6
CSC(=C=O)C[N+](=O)[O-]>>CSC(=C=O)CON=O  1.6 ± 0.6
COC1=CSSCC1C>>COC1=CS(=S)CC1C  10.9 ± 0.6
CCCC#CC#N>>[C-]#[N+]C#CCCC  29.0 ± 0.5
C1CCC2(CC2)SC1>>C1CC[S+]([C-]2CC2)C1  66.4 ± 0.6


Addition, calculated (electronic energies, gas phase; relative to separate molecules; closed-shell steps only; machine-learned potential)

barrier, reaction energy in kcal/mol
F.O=C=CCO>>O=C(F)CCO  31.4 ± 0.4  -33.2 ± 0.4
C=CC=C.N#CCCC=C=O>>C=CCCOC#CCCC#N  49.8 ± 0.8  +17.2 ± 0.8
CBC.O=C=CCCl>>CBCC(=O)CCCl  53.1 ± 0.6  -30.5 ± 0.6
BC.O=C=CCCl>>CBO/C=C\CCl  5.9 ± 0.5  -59.3 ± 0.5
CC=C=O.N>>C/C=C(/N)O  24.4 ± 0.3  -14.4 ± 0.3
CC(=C=O)Cc1ccccc1.P>>CC(=C=O)CC1=CC=CCC1P  58.3 ± 2.2  +8.7 ± 0.9
C=P.O=C=CCCCl>>CPOC#CCCCl  30.4 ± 0.6  -5.4 ± 0.6
Fc1cnc(Cl)[nH]1.NC1=C2CC12S>>F[C@]1(NC2=C3C[C@@]32S)CN=C(Cl)N1  49.6 ± 0.9  -14.4 ± 0.9
C#CCC(C)=C=O.O>>C#CCC(C)=C(O)O  33.9 ± 0.3  -15.1 ± 0.3
CC(=C=O)c1cccs1.P>>CC(=C=O)C1(P)C=CCS1  43.7 ± 0.7  -0.9 ± 0.7
CC(=O)O.NCCC=C=O>>CC(=O)O/C(O)=C/CCN  9.0 ± 0.7  -13.1 ± 0.7
C/C(=C/S)ON.NSOC(=O)O>>C/C(=C/SC(O)(O)OSN)ON  29.1 ± 0.8  +4.0 ± 0.8
BO.COc1ccc(CC=C=O)cc1>>BOC(C=O)Cc1ccc(OC)cc1  71.8 ± 1.0  -14.8 ± 1.0
CONC1CC1.O/C=C\O>>CON(C(O)CO)C1CC1  55.9 ± 0.8  -21.9 ± 0.7
C=CO.O=C=CCO>>O=CC/C(O)=C/CO  13.2 ± 0.3  -27.9 ± 0.3
~~~

The leader of the thieves disclosed that they had killed the vendor to whom Banai and Wald had sold an energy capsule, and had come to claim the rest. When Banai insisted that there were no other capsules, the leader threatened Melee with a blaster, compelling Banai and Wald to reveal the remaining capsules in their possession. The thieves seized the capsules, only to be cut down by Ochi of Bestoon, the Sith assassin dispatched by Vader to reclaim the capsules. The assassin took the capsules, acknowledged Banai and Wald, and then departed without harming them.
When Melee inquired about their mysterious savior, Banai explained that Ochi was in the service of Vader, prompting Melee to once again express her wish that Skywalker could have been there with them. Ochi returned the capsules to Vader and informed him that Banai and the others had possessed them, but that he had spared their lives, questioning whether he should return to eliminate them. Vader, who was actually Melee's childhood friend Anakin Skywalker, now turned to the dark side, instructed the assassin to leave them alone.

Despite her earlier doubts about his podracer's functionality, Melee held the belief that Skywalker was exceptional and pondered how her life might have unfolded differently had he remained on Tatooine to protect her. Even after the downfall of the Jedi Order he had joined, she remained unconvinced that anyone could have defeated him and, therefore, believed that he was still alive at the time she was freed from enslavement, repeatedly wishing that he could have been present with her and her friends. Melee possessed brown eyes, fair skin, and brown hair that she styled into three bunches, both as a child and as an adult.
Megan Udall played Melee in her initial appearance in the 1999 prequel trilogy film, Star Wars: Episode I The Phantom Menace. Although her name was not mentioned in the film itself, it was included in the credits. Udall is the daughter of Jeanie Udall, who served as the unit nurse for the film. In the film's script, Melee is not referenced, and Amee delivers her line instead. The scene featuring Melee was filmed in Tunisia.